26 resultados para Maxwell-Chern-Simons
It has been argued that a black hole horizon can support the long-range fields of a Nielsen-Olesen string and that one can think of such a vortex as black hole "hair." In this paper, we examine the properties of an Abelian Higgs vortex in the presence of a charged black hole as we allow the hole to approach extremality. Using both analytical and numerical techniques, we show that the magnetic field lines (as well as the scalar field) of the vortex are completely expelled from the black hole in the extreme limit. This was to be expected, since extreme black holes in Einstein-Maxwell theory are known to exhibit such a "Meissner effect" in general. This would seem to imply that a vortex does not want to be attached to an extreme black hole. We calculate the total energy of the vortex fields in the presence of an extreme black hole. When the hole is small relative to the size of the vortex, it is energetically favored for the hole to remain inside the vortex region, contrary to the intuition that the hole should be expelled. However, as we allow the extreme horizon radius to become very large compared to the radius of the vortex, we do find evidence of an instability. This proves that it is energetically unfavorable for a thin vortex to interact with a large extreme black hole. This would seem to dispel the notion that a black hole can support "long" Abelian Higgs hair in the extreme limit. We show that these considerations do not go through in the near-extreme limit. Finally, we discuss the implications for strings that end at black holes, as in the processes where a string snaps by nucleating black holes.
In Einstein-Maxwell theory, magnetic flux lines are "expelled" from a black hole as extremality is approached, in the sense that the component of the field strength normal to the horizon goes to zero. Thus, extremal black holes are found to exhibit the sort of ¿Meissner effect¿ which is characteristic of superconducting media. We review some of the evidence for this effect and present new evidence for it using recently found black hole solutions in string theory and Kaluza-Klein theory. We also present some new solutions, which arise naturally in string theory, which are non-superconducting extremal black holes. We present a nice geometrical interpretation of these effects derived by looking carefully at the higher dimensional configurations from which the lower dimensional black hole solutions are obtained. We show that other extremal solitonic objects in string theory (such as p-branes) can also display superconducting properties. In particular, we argue that the relativistic London equation will hold on the world volume of ¿light¿ superconducting p-branes (which are embedded in flat space), and that minimally coupled zero modes will propagate in the adS factor of the near-horizon geometries of "heavy," or gravitating, superconducting p-branes.
We compute the properties of a class of charged black holes in antide Sitter space-time, in diverse dimensions. These black holes are solutions of consistent Einstein-Maxwell truncations of gauged supergravities, which are shown to arise from the inclusion of rotation in the transverse space. We uncover rich thermodynamic phase structures for these systems, which display classic critical phenomena, including structures isomorphic to the van der WaalsMaxwell liquid-gas system. In that case, the phases are controlled by the universal cusp and swallowtail shapes familiar from catastrophe theory. All of the thermodynamics is consistent with field theory interpretations via holography, where the dual field theories can sometimes be found on the world volumes of coincident rotating branes.
We present and analyze exact solutions of the Einstein-Maxwell and Einstein-Maxwell-dilaton equations that describe static pairs of oppositely charged extremal black holes, i.e., black diholes. The holes are suspended in equilibrium in an external magnetic field, or held apart by cosmic strings. We comment as well on the relation of these solutions to brane-antibrane configurations in string and M theory.
The Lorentz-Dirac equation is not an unavoidable consequence of solely linear and angular momenta conservation for a point charge. It also requires an additional assumption concerning the elementary character of the charge. We here use a less restrictive elementarity assumption for a spinless charge and derive a system of conservation equations that are not properly the equation of motion because, as it contains an extra scalar variable, the future evolution of the charge is not determined. We show that a supplementary constitutive relation can be added so that the motion is determined and free from the troubles that are customary in the Lorentz-Dirac equation, i.e., preacceleration and runaways.
Isothermal magnetization curves up to 23 T have been measured in Gd5Si1.8Ge2.2. We show that the values of the entropy change at the first-order magnetostructural transition, obtained from the Clausius-Clapeyron equation and the Maxwell relation, are coincident, provided the Maxwell relation is evaluated only within the transition region and the maximum applied field is high enough to complete the transition. These values are also in agreement with the entropy change obtained from differential scanning calorimetry. We also show that a simple phenomenological model based on the temperature and field dependence of the magnetization accounts for these results.
(simulation data from elsewhere)
Easiest reactions found, calculated (gas phase, no zero-point energy; reactants and products apart; from a machine-learned potential)

Reactant: CCOC#CC(F)=C=C(C)Cl
Product: C=C.CC(Cl)=C=C(F)C=C=O
Barrier: 33 ± 1 kcal/mol
Reaction energy: -13 ± 1 kcal/mol

Reactant: CCOC#CC(F)=C=C(C)Cl
Product: CC#CC(F)=C=C(Cl)OCC
Barrier: 39 ± 1 kcal/mol
Reaction energy: -6 ± 1 kcal/mol

Reactant: CCOC#CC(F)=C=C(C)Cl
Product: CCC(=C=O)C(F)=C=C(C)Cl
Barrier: 50 ± 2 kcal/mol
Reaction energy: -41 ± 1 kcal/mol

Reactant: CCOC#CC(F)=C=C(C)Cl
Product: C=C.CC(Cl)=C=C(F)C#CO
Barrier: 60 ± 1 kcal/mol
Reaction energy: 20 ± 1 kcal/mol

Reactant: CCOC#CC(F)=C=C(C)Cl
Product: CC/C(C(F)=C=C=O)=C(/C)Cl
Barrier: 62 ± 2 kcal/mol
Reaction energy: -48 ± 1 kcal/mol


Reactant: CC1=C(N)C(O)BC1
Product: CC1=C(N)C=[O+][BH2-]C1
Barrier: 48 ± 1 kcal/mol
Reaction energy: -4 ± 1 kcal/mol


Reactant: C[C@]12C(=O)N1C[C@H]2O
Product: C=C1C(O)=NCC1O
Barrier: 25 ± 1 kcal/mol
Reaction energy: -42 ± 1 kcal/mol

Reactant: C[C@]12C(=O)N1C[C@H]2O
Product: CC1=NCC1O.[C-]#[O+]
Barrier: 31 ± 1 kcal/mol
Reaction energy: -17 ± 1 kcal/mol

Reactant: C[C@]12C(=O)N1C[C@H]2O
Product: CC1C(=O)N1CC=O
Barrier: 78 ± 1 kcal/mol
Reaction energy: -12 ± 1 kcal/mol

Reactant: C[C@]12C(=O)N1C[C@H]2O
Product: C[C@]1([C]O)N=C[C@H]1O
Barrier: 85 ± 2 kcal/mol
Reaction energy: 36 ± 1 kcal/mol


Reactant: C#N.COP(=O)(O)O
Product: COP(=O)(O)OC=N
Barrier: 17 ± 1 kcal/mol
Reaction energy: -7 ± 1 kcal/mol

Reactant: C#N.COP(=O)(O)O
Product: N=CCOP(=O)(O)O
Barrier: 66 ± 1 kcal/mol
Reaction energy: -14 ± 1 kcal/mol


Reactant: CS[C@H](O)[C@@H]1N[C@@]1(C)F
Product: CS.C[C@@]1(F)N[C@H]1C=O
Barrier: 49 ± 1 kcal/mol
Reaction energy: 14 ± 1 kcal/mol

Reactant: CS[C@H](O)[C@@H]1N[C@@]1(C)F
Product: CS[C@H](O)[C@@H]1N=C1C.F
Barrier: 57 ± 1 kcal/mol
Reaction energy: 19 ± 1 kcal/mol

Reactant: CS[C@H](O)[C@@H]1N[C@@]1(C)F
Product: CS[C@H](O)[C@@H](F)C(C)=N
Barrier: 69 ± 1 kcal/mol
Reaction energy: -11 ± 1 kcal/mol

Reactant: CS[C@H](O)[C@@H]1N[C@@]1(C)F
Product: CSC(O)C1=C(C)N1.F
Barrier: 71 ± 1 kcal/mol
Reaction energy: 54 ± 1 kcal/mol

Reactant: CS[C@H](O)[C@@H]1N[C@@]1(C)F
Product: C=C(F)[C@@H](N)[C@@H](O)SC
Barrier: 72 ± 1 kcal/mol
Reaction energy: -6 ± 1 kcal/mol

Reactant: CS[C@H](O)[C@@H]1N[C@@]1(C)F
Product: CS/C=C1\NC1(C)F.O
Barrier: 76 ± 1 kcal/mol
Reaction energy: 24 ± 1 kcal/mol

Reactant: CS[C@H](O)[C@@H]1N[C@@]1(C)F
Product: CC1(F)CN1.CSC=O
Barrier: 91 ± 1 kcal/mol
Reaction energy: 10 ± 1 kcal/mol


Reactant: COP(=O)(O)O.FB(F)F
Product: CF.O=P(O)(O)OB(F)F
Barrier: 51 ± 1 kcal/mol
Reaction energy: 9 ± 1 kcal/mol
-- end --
Using the blackfold approach, we study new classes of higher-dimensional rotating black holes with electric charges and string dipoles, in theories of gravity coupled to a 2-form or 3-form field strength and to a dilaton with arbitrary coupling. The method allows to describe not only black holes with large angular momenta, but also other regimes that include charged black holes near extremality with slow rotation. We construct explicit examples of electric rotating black holes of dilatonic and non-dilatonic Einstein-Maxwell theory, with horizons of spherical and non-spherical topology. We also find new families of solutions with string dipoles, including a new class of prolate black rings. Whenever there are exact solutions that we can compare to, their properties in the appropriate regime are reproduced precisely by our solutions. The analysis of blackfolds with string charges requires the formulation of the dynamics of anisotropic fluids with conserved string-number currents, which is new, and is carried out in detail for perfect fluids. Finally, our results indicate new instabilities of near-extremal, slowly rotating charged black holes, and motivate conjectures about topological constraints on dipole hair.
Los protocolos de pensamiento en voz alta son instrumentos metodológicos que implican, como su nombre indica, el uso de informantes ¿pensando en voz alta¿ mientras llevan a cabo una actividad. Los pensamientos articulados siguiendo esta técnica se graban para poder ser transcritos y son analizados con la ayuda de unas categorías preestablecidas para reflexionar sobre los objetivos del trabajo de investigación. La metodología ha sido ampliamente utilizada para analizar actividades de resolución de problemas (¿problem solving activities¿) en numerosos estudios de psicología cognitiva y su uso se ha extendido para analizar los procesos de escritura. Este análisis pretende explicar los orígenes de los protocolos de pensamiento en voz alta en el marco de la psicología cognitiva y revisar brevemente las obras más influyentes de Ericsson y Simon con el fin de presentar los puntos básicos del marco teórico que estos autores establecieron. A continuación se presentarán algunas consideraciones relacionadas con el hecho de utilizar la técnica de pensamiento en voz alta para analizar los procesos de escritura, y finalmente se proponen unas normas básicas a seguir por aquellas personas interesados en utilizar esta metodología.
The analysis of paraxial Gaussian beams features in most undergraduate courses in laser physics, advanced optics and photonics. These beams provide a simple model of the field generated in the resonant cavities of lasers, thus constituting a basic element for understanding laser theory. Usually, uniformly polarized beams are considered in the analytical calculations, with the electric field vibrating at normal planes to the propagation direction. However, such paraxial fields do not verify the Maxwell equations. In this paper we discuss how to overcome this apparent contradiction and evaluate the longitudinal component that any paraxial Gaussian beam should exhibit. Despite the fact that the assumption of a purely transverse paraxial field is useful and accurate, the inclusion of the above issue in the program helps students to clarify the importance of the electromagnetic nature of light, thus providing a more complete understanding of the paraxial approach.
A comparison is established between the contributions of transverse and longitudinal components of both the propagating and the evanescent waves associated to freely propagating radially polarized nonparaxial beams. Attention is focused on those fields that remain radially polarized upon propagation. In terms of the plane-wave angular spectrum of these fields, analytical expressions are given for determining both the spatial shape of the above components and their relative weight integrated over the whole transverse plane. The results are applied to two kinds of doughnut-like beams with radial polarization, and we compare the behavior of such fields at two transverse planes.
In terms of the Fourier spectrum, a simple but general analytical expression is given for the evanescent field associated to a certain kind of non-paraxial exact solutions of the Maxwell equations. This expression enables one to compare the relative weight of the evanescent wave with regard to the propagating field. In addition, in those cases in which the evanescent term is significant, the magnitude of the field components across the transverse profile (including the evanescent features) can be determined. These results are applied to some illustrative examples.